Kubernetes - Secrets

This is a quick post about something I was asked about recently for a customer - Secrets within Kubernetes. The ask from the customer was:

Our engineer says that standard Kubernetes secrets aren’t secure, what are our options?

This is an overview of those options. I won’t be going into too much depth as there is no right or wrong answer here, it depends on the requirements of each individual organisation. It’s probably quite important to say that the engineer’s statement is both true and false (of course!).

What’s so wrong with secrets?

When you create a secret for Kubernetes it’s stored as a base64 encoded string, either in a YAML/JSON file or in the etcd store. Clearly base64 is not encryption and can easily be decoded. We’ll come back to the manifest later, let’s focus on etcd for now.

Secrets in etcd

So we know that secrets are stored in etcd in effectively plain text. There are two means of accessing the data in etcd - either direct to the datastore or via the kubernetes apiserver. What can we do to protect it?

Access to Infrastructure

As with any Operating System running in your datacentre/cloud, you should be controlling access to it in all the usual ways. Doing this will restrict access to the filesystem that etcd is stored on.
Also think about the other infrastructure components involved, are your backups secure? What about the underlying storage if it’s on premises?

Role Based Access Control

Role Based Access Control or RBAC is the primary method to protect the data within etcd when access via the api server. Structure the access control within your cluster so that only the necessary service accounts and users have got access to the secrets they require. This is something that’s fairly easy to implement but is often overlooked.
This method will also help protect access the datastore if etcd is installed within a kubernetes controlled container as your attacker won’t be able to access the container to get to the database. They’ll still be able to get to the database if they can get to the filesystem where etcd is store though, which brings us back to access to the infrastructure.


Etcd can be encrypted while under rest if you’re concerned about the accessibility of your data. This is done by generating a configuration file and passing the --encryption-provider-config flag to the apiserver. If this is done without a Key Management Service then the encryption key is stored within this configuration file. This effectively only slightly improves the security of your secrets. The recommended solution is to use the KMS provider, which will take care of the encryption keys, adding another layer of protection.

Secrets in Manifests

So we’ve covered our options with the etcd security but what about storing the secret manifest? First question if you should store it? Does your existing secret storage have an automated method of pulling the secret out during your CI/CD pipeline?
If not, a good option here could be Bitnami’s Sealed Secrets. The option here enables you to store an encrypted version of the secret in with your deployment manifests. When this is send to the api server, the Sealed Secret controller will decrypt the secret and store it within etcd as a standard Kubernetes secret.
With that in mind, you still need to consider your etcd security as part of this solution.

-- a table of results --
Ring opening, calculated reaction energy and barrier (gas phase, no zero-point energy; from a machine-learned potential)

reaction energy, barrier in kJ/mol
CSC1C=C1N(C)C → CS/C=C/[C]N(C)C: -3 ± 2, 135 ± 2
CS(=O)(=O)C1C=C1O → CS(=O)(=O)/C=C\[C]O: +73 ± 2, 132 ± 2
O=C(O)C1C=C1Br → O=C(O)/C=C/[C]Br: +106 ± 9, 144 ± 2
FC(F)C1C=C1Br → FC(F)/C=C\[C]Br: +108 ± 9, 146 ± 2
CNC1(C)PC1=O → C/[NH+]=C(\C)C([O-])=P: -41 ± 2, 13 ± 2
SC1=NSS1 → [S-]SN=C=[SH+]: +114 ± 1, 146 ± 2
CCC1C=C1OC(F)(F)F → CC/C=C\[C]OC(F)(F)F: +34 ± 3, 116 ± 3
CC1C=C1S(C)=O → C/C=C/C#S(C)=O: +39 ± 2, 98 ± 2
NC1=CC1c1cccs1 → N[C]/C=C/c1cccs1: -3 ± 3, 90 ± 3
OC/C=C1/NCO1 → C=[NH+]/C([O-])=C/CO: 0 ± 2, 139 ± 2
Back to the page.

Other Options

Your other option is some sort of api driven secrets storage. You can get a secret by meaned of an api call and inject it straight into the container when it starts. Thus completely avoiding storing the secret in etcd.
The main player in this space is Hashicorp’s Vault. If you haven’t got around to writing the api calls, they also provide a secret injector sidecar container. I’m not going into detail in this post, but Vault is a great option for secrets management.


So what should you do? As always, it depends on your requirements. Your best solution is likely to be not storing them in etcd at all with a solution like Vault. You should always protect your infrastructure by only providing minimal permissions, and that should be extended to Kubernetes. Sealed Secrets? Encrypting etcd? That’s a design decision to be made with the requirements in mind. Ultimately it’s like any security strategy, it’s the amalgamation of each layer that protects the infrastructure as a whole.